Wicked Soul (Ancient Blood #1)(50)

“Nope, that’s not how this is going to go down. I don’t know how things are between vampire friends, but you don’t get to roll up into my apartment and boss me around, dude. Now, I appreciate that you’re just trying to protect me, and I am grateful for that. Truly. But I get a say in this too, and that say is that these witches will help us. So I need you—" I unwrapped one arm to poke him in the chest, “—to pull yourself together. Just because some witches are apparently murderous bastards, it doesn’t mean they’re all bad. Like not all vampires are bad. And this High Priestess is a really good person, I promise. So, you and I are going to calm down, and tomorrow we’re going to meet her and her coven so we can get to the bottom of who’s trying to murder me and poison the blood supply. Okay?”

Warin blinked, his eyes wider than before, as if he couldn’t quite believe I’d told him “no.” But then again, a fancy vampire Lord probably wasn’t used to having people disagree with his decrees.

“It’s for the best, Warin,” I continued, gentling my tone. “Deep down, you know it.”

He drew in a deep, unnecessary breath, and finally nodded. “Fine. For you, I will meet with this priestess. But I must warn you, Liv. I am doing this only out of respect for you. Any hint of deceit, and this will not end well for them. Are you prepared for that?”

I nodded, deciding against telling him about the curse. The way his eyes were still dark with anger, I didn’t think it’d make things go any smoother if he realized what kind of precaution Joana had put in place. “Just… no bloodshed. Please.”

Warin reached out and briefly touched his hand to my cheek. “I will strive to avoid it. I am so sorry that you have been pulled into this world.”

I smiled and patted his hand before I sat back down on the couch, curling my legs up under me. “Sometimes we don’t really get a choice in what life throws our way. And if I had to choose between this and never meeting you… I’d choose this every time. Now please, come. Sit down so I can draw you.”

* * *

I had to Google Isla, and when a hip-looking nightclub in downtown Chicago popped up on my screen, shoot a text to confirm the location with Raven.

I’d never really considered nightclubs to be the place supernatural beings went to discuss business, but according to Raven, it was the right place. And, according to her, the dress-code was black eyeliner, bare skin, and sweat.

So the next night, while I waited for Warin to pick me up, I spent hours in front of the mirror, attempting to get my very laid-back self back into the shape of a girl who was used to wearing makeup and doing her hair. Before Warin, I spent most evenings on the couch watching reality TV under a blanket, just living life to its fullest. These days, the TV had been swapped out for a handsome vampire, but still… I had to rummage in my closet for a good ten minutes before I managed to pull out a black spaghetti-strapped dress from behind the mountain of t-shirts, sweaters and jeans.

When Warin finally pressed the buzzer to my door phone shortly before nine, I’d managed to press myself into an old push-up bra that had my breasts threatening to spill out over the low neckline of my—as it turned out, once I’d screwed myself into it—rather skanky dress. My hair was up in a Dutch braid I’d spent forty solid minutes watching YouTube tutorials to get right, I had a liberal helping of black eyeliner smeared around my eyes, and I held onto my third glass of pre-meeting-witches-who-have-a-curse-on-me wine as I swung the door open and greeted the vampire with a wide smile.

“Hello, handsome!” I said—and immediately regretted it when his eyebrows crept up half an inch at the sight of me. “Er, I mean… c’mon in.”

Silently, he stepped over the threshold, not moving his gaze from me.

“I just need to finish up,” I said, making flapping motions toward the sofa. “Make yourself comfortable.”

It’s a testament to Warin’s patience that I didn’t hear him so much as clear his throat while I applied the last of my mascara, fussed with my hair, and spent five full minutes bouncing in the bathroom to ensure my boobs wouldn’t escape.

When I returned to the living room, now with an empty wine glass, I found him by my bookshelf, leafing through one of my spiritual books.

“Well look who’s being all open minded,” I teased as I sat the empty glass down on the kitchen counter and grabbed my black clutch. “Looking for tips for the meeting?”

He didn’t answer—just put the book down and stared intently at me.

“What? Is my foundation caked?” I rubbed self-consciously at my cheek.

“I asked a few of my Guard to join us, just in case the witches are plotting a trap.”

I blinked, confused at the subject change. “I mean, as long as they don’t start snacking on anyone, I’m sure that’s fine. They can hardly expect you to show up with just a tipsy human as backup.”

He hummed, full lips flattening to a tight line.


“You need to stay close,” he said, giving me one lingering look before he moved toward the door. He waited for me there, one hand resting on the handle.

I shot him a confused look as I joined him. “Why?”

“You look like vampire bait, little one,” he said as he opened the door for me, a ghost of a smile easing the stern look on his pale face. “And I won’t be the only nightwalker present.”

Nora Ash's Books

# To do
Starting at the line with "propene", write out the rest of the lines further on.

# Input
'''
Lowest calculated barriers found (gas phase, electronic energies; reactants and products apart; closed-shell steps only)

{"reactant": "COC#CNN.O/C=C(\\F)Cl", "reactions_kj_mol": [{"product": "CO/C=C(\\NN)C(F)(Cl)C=O", "barrier": 56, "reaction_energy": -260, "error": 3, "type": "addition"}, {"product": "CO/C=C(\\NN)O/C=C(\\F)Cl", "barrier": 81, "reaction_energy": -165, "error": 3, "type": "addition"}, {"product": "COC(=C=NN)[C@H](O)[C@@H](F)Cl", "barrier": 106, "reaction_energy": -217, "error": 3, "type": "addition"}]}

* * *

{"reactant": "CC(=O)N(C=O)C(C)=S", "reactions_kj_mol": [{"product": "CC(=S)O/C(C)=N/C=O", "barrier": 172, "reaction_energy": 75, "error": 3, "type": "[1,3] shift of a group"}, {"product": "C=C([S-])/[N+](C=O)=C(/C)O", "barrier": 177, "reaction_energy": 171, "error": 3, "type": "[1,5] hydrogen shift"}, {"product": "C=C([S-])/[N+](=C\\O)C(C)=O", "barrier": 178, "reaction_energy": 168, "error": 3, "type": "[1,5] hydrogen shift"}, {"product": "C=C=O.CC(=S)/N=C/O", "barrier": 190, "reaction_energy": 152, "error": 3, "type": "loss of ketene"}, {"product": "C=C(S)N(C=O)C(C)=O", "barrier": 248, "reaction_energy": 25, "error": 3, "type": "[1,3] hydrogen shift"}]}

* * *

{"reactant": "C=C1N[C@H]2C[C@H]2O[C@H]1F", "reactions_kj_mol": [{"product": "C=C1CNC(=C)C(F)O1", "barrier": 257, "reaction_energy": -59, "error": 3}, {"product": "CC1=N[C@H]2C[C@H]2O[C@H]1F", "barrier": 257, "reaction_energy": -40, "error": 3, "type": "[1,3] hydrogen shift"}, {"product": "C=C1COC(F)C(=C)N1", "barrier": 280, "reaction_energy": -75, "error": 3}, {"product": "CC(=N)C(F)OC1C=C1", "barrier": 284, "reaction_energy": 106, "error": 3}, {"product": "N=C1CCC=COC1F", "barrier": 286, "reaction_energy": -80, "error": 3}, {"product": "C=C[C@@H]1CC(=N)[C@H](F)O1", "barrier": 306, "reaction_energy": -76, "error": 3}, {"product": "C=C(N)C(F)OC1C=C1", "barrier": 307, "reaction_energy": 119, "error": 3}, {"product": "C=C(NC1C=C1)C(O)F", "barrier": 333, "reaction_energy": 112, "error": 3}, {"product": "C=C1N=C[C@@H](C)O[C@H]1F", "barrier": 336, "reaction_energy": -84, "error": 3}]}

* * *

{"reactant": "CC(C)NP(C)C", "reactions_kj_mol": [{"product": "C=CC.CP(C)N", "barrier": 323, "reaction_energy": 78, "error": 2, "type": "loss of propene"}, {"product": "C.C/P=N/C(C)C", "barrier": 359, "reaction_energy": 97, "error": 2, "type": "loss of methane"}, {"product": "C.C/C=N\\P(C)C", "barrier": 365, "reaction_energy": 73, "error": 9, "type": "loss of methane"}, {"product": "C.C=PNC(C)C", "barrier": 376, "reaction_energy": 89, "error": 2, "type": "loss of methane"}, {"product": "C.C/C=N/P(C)C", "barrier": 418, "reaction_energy": 66, "error": 2, "type": "loss of methane"}, {"product": "CCCNP(C)C", "barrier": 456, "reaction_energy": 10, "error": 2}]}

* * *

{"reactant": "N=COC1(O)CC1", "reactions_kj_mol": [{"product": "NC=O.O=C1CC1", "barrier": 86, "reaction_energy": 50, "error": 2}, {"product": "NC=O.OC1=CC1", "barrier": 244, "reaction_energy": 143, "error": 2}, {"product": "CCC(=O)OC=N", "barrier": 309, "reaction_energy": -117, "error": 2}]}

* * *
'''

# Result
{"reactant": "CC(C)NP(C)C", "reactions_kj_mol": [{"product": "C=CC.CP(C)N", "barrier": 323, "reaction_energy": 78, "error": 2, "type": "loss of propene"}, {"product": "C.C/P=N/C(C)C", "barrier": 359, "reaction_energy": 97, "error": 2, "type": "loss of methane"}, {"product": "C.C/C=N\\P(C)C", "barrier": 365, "reaction_energy": 73, "error": 9, "type": "loss of methane"}, {"product": "C.C=PNC(C)C", "barrier": 376, "reaction_energy": 89, "error": 2, "type": "loss of methane"}, {"product": "C.C/C=N/P(C)C", "barrier": 418, "reaction_energy": 66, "error": 2, "type": "loss of methane"}, {"product": "CCCNP(C)C", "barrier": 456, "reaction_energy": 10, "error": 2}]}

* * *

{"reactant": "N=COC1(O)CC1", "reactions_kj_mol": [{"product": "NC=O.O=C1CC1", "barrier": 86, "reaction_energy": 50, "error": 2}, {"product": "NC=O.OC1=CC1", "barrier": 244, "reaction_energy": 143, "error": 2}, {"product": "CCC(=O)OC=N", "barrier": 309, "reaction_energy": -117, "error": 2}]}

* * *